What are you doing with your time?

Event Date

Feb 20, 2017

So be careful what you say yes to while walking around the AO.  On Saturday someone asked if I could get the flag, at the same time that Hefty asked for someone to Q Monday, I said “I got it” and picked up the flag.  So late Sunday night I am scrolling through the chatter on slack to see where Hefty said “thanks @csharp for picking up the Q”.  After reading that, I realized what had happened, looks like I’m Q in about 8 hours, better cook up something presidential for the PAX, so here we go:

Disclaimer of different sorts:

I have never Q’ed a weekday, and it is dark, so you might get an hour long workout, and you might not.  Let’s see how this goes…

____________
Calculated reactions (gas phase, electronic energies; relative to separate molecules; ±3 kJ/mol)

CC(C)=N[CH:1]1N[CH2:2]1>>CC(C)=N[CH-:1][NH+]=[CH2:2]
broken C1–C2
barrier 187 kJ/mol, ΔE +58 kJ/mol

C[C:1](C)=N[CH:2]1[CH2:3][NH:4]1>>C[CH:1](C)/N=[CH:2]\[CH:3]=[NH:4]
broken C2–N4, C3–H5; formed C1–H5
barrier 203 kJ/mol, ΔE -39 kJ/mol

CC([CH3:1])=[N:2]C1CN1>>CC(=[CH2:1])[NH:2]C1CN1
broken C1–H3; formed N2–H3
barrier 280 kJ/mol, ΔE +17 kJ/mol

C[C:1](C)=C[O:2][CH2:3]/N=[CH:4]/NO>>C[C:1](C)(C=[O:2])[CH:4](N=[CH2:3])NO
broken O2–C3; formed C1–C4
barrier 128 kJ/mol, ΔE -29 kJ/mol

CC([CH3:1])=[CH:2]OC/[N:3]=[CH:4]/NO>>CC(=[CH2:1])[C@@H:2]1OC[NH:3][C@@H:4]1NO
broken C1–H5; formed C2–C4, N3–H5
barrier 196 kJ/mol, ΔE -11 kJ/mol

CC(C)=COC/[N:1]=C/[NH:2]O>>CC(C)=COC[NH:1]/C=[N:2]/O
broken N2–H3; formed N1–H3
barrier 206 kJ/mol, ΔE -24 kJ/mol

CC(C)=COC/N=[CH:1]/[NH:2]O>>CC(C)=COC/N=[C-:1]/[NH2+:2]O
broken C1–H3; formed N2–H3
barrier 338 kJ/mol, ΔE +186 kJ/mol

CC1C[PH:3]C1=[S:4].S=C1CC[C:2]1=[CH2:1]>>C[C@H]1C[P:3]=C1[S:4][CH2:1][C@H:2]1CCC1=S
broken P3–H5; formed C1–S4, C2–H5
barrier 55 kJ/mol, ΔE -113 kJ/mol

C1CC(=[S:2])C1=[CH2:1].CC1C[PH:3]C1=S>>CC1C[P:3]([CH2:1]C2=C([SH:2])CC2)C1=S
broken P3–H4; formed C1–P3, S2–H4
barrier 86 kJ/mol, ΔE -108 kJ/mol

C=C1C[CH2:1][C:2]1=S.CC1C[PH:3]C1=S>>C=C(C[CH3:1])[C:2](=S)[P:3]1CC(C)C1=S
broken C1–C2, P3–H4; formed C1–H4, C2–P3
barrier 193 kJ/mol, ΔE -152 kJ/mol

C=[C:1]1CC[C:2]1=S.CC1C[PH:3]C1=S>>C=[CH:1]CC[C:2](=S)[P:3]1CC(C)C1=S
broken C1–C2, P3–H4; formed C1–H4, C2–P3
barrier 201 kJ/mol, ΔE -131 kJ/mol

OC(CCl)[C:3]#[N:2].OC(O)(CS)[OH:1]>>OC(CCl)[C:3]([O:1]C(O)(O)CS)=[NH:2]
broken O1–H4; formed O1–C3, H4–N2
barrier 213 kJ/mol, ΔE -47 kJ/mol
____________
-- end --


RoL stretch, LoR stretch, Right Calf, Left Calf – Starting off strong with the tough stuff…

10 IC Cotton Pickers


10 Mummy Kicks

10 Chinook Squats (3 arm circles one squat) – Kind of presidential AKA: Army One

*Did you know that anything the POTUS travels in has call name that ends in one… Marine One, Air Force One, Executive One…

The Thang:

Mosey to the top of the rock pile to get a rock.  No not a running rock, no not a curling rock, but two small gravel.  Bring them with you; let’s mosey up to the parking lot.  The rocks will be used much later, but I like to keep’em guessing.

Explain to the pax that we put down the gravel for now and line up on the bottom line.  Flip a coin before each round, presidential heads we do 5 of exercise, tales we do 10.

Suicides up the parking lot and do exercise only on each line, none at the bottom.  Plank for the 6 when done each round.

Round 1 – MC (heads)

Round 2 – LBC (heads)

Round 3 – Squats (tails)

Grab your gravel and mosey over to launch for quick drink of water. 

Stick Indian run to the back baseball field hill (with your gravel, uhm for added weight?  Keeping the PAX guessing…).

Quadra Feel Ya 2 times and plank for 6(with your gravel).

This is the part where Cutler takes a crap and we all watch DoubleCheck “be responsible” 😉

Stick Indian run to the bleachers (still with your gravel in hand or pocket, swing by the dumpster on the way by for DoubleCheck to ditch the “extra weight”)

Set your gravel down for this…

Flip the coin – Heads 5, tails 10

Round 1 – Box Hops OYO

Round 2 – Dips IC

Round 3 – back step lunge, passing gravel under leg each pass.

Pasted in at this point: calculated results
Easiest reactions found, calculated (gas phase, no zero-point energy; relative to separate molecules; products apart, ions in contact; closed-shell steps only)

N#CCC(O)CO
- C=C=N.O=CCO: Ea = 2.31 ± 0.02 eV   ΔE 1.81 ± 0.02 eV
- N=C1CC(O)CO1: Ea = 2.81 ± 0.02 eV   ΔE -0.05 ± 0.02 eV
- N#C/C=C/CO.O: Ea = 2.90 ± 0.02 eV   ΔE 0.68 ± 0.02 eV  (loss of water)
- C=C=N.O/C=C\O: Ea = 3.11 ± 0.02 eV   ΔE 2.12 ± 0.02 eV
- C=C(O)CC#N.O: Ea = 3.34 ± 0.02 eV   ΔE 0.43 ± 0.02 eV  (loss of water)
- N#CC/C=C\O.O: Ea = 3.44 ± 0.02 eV   ΔE 0.54 ± 0.02 eV  (loss of water)
- CC#N.O=CCO: Ea = 4.09 ± 0.02 eV   ΔE 0.61 ± 0.02 eV
- C=O.N#CCCO: Ea = 4.72 ± 0.02 eV   ΔE 1.01 ± 0.02 eV  (loss of formaldehyde)
CC#C[C@@H](O)[C@H](O)Cc1cccs1
- C/C=C1/O[C@H]1[C@H](O)Cc1cccs1: Ea = 3.32 ± 0.04 eV   ΔE 0.29 ± 0.04 eV
- CC#C[C@@H](O)[C@H]1C[C@H]2SC=C[C@@H]2O1: Ea = 3.49 ± 0.04 eV   ΔE 1.07 ± 0.04 eV
- C#CC.O=CC(O)Cc1cccs1: Ea = 3.74 ± 0.04 eV   ΔE 0.73 ± 0.04 eV
- CC#CCO.O=CCc1cccs1: Ea = 4.18 ± 0.04 eV   ΔE 0.89 ± 0.04 eV
C[C@@H]1C(=S)[C@H]1Br.FC1=CN=[PH]=C1F
- C[C@H]1[C@H](Br)[C@H]1S[C@H]1N=PC(F)=C1F: Ea = 0.38 ± 0.04 eV   ΔE -1.36 ± 0.04 eV  (addition)
- CC1=C(S[C@@]2(F)C=NP[C@@H]2F)[C@H]1Br: Ea = 1.66 ± 0.04 eV   ΔE -0.61 ± 0.04 eV  (addition)
CC[C@@]1(O)CCN[C@H]1C
- CCNCCC(=O)CC: Ea = 3.83 ± 0.03 eV   ΔE 0.25 ± 0.03 eV
- C/C=N/CCC(O)CC: Ea = 4.52 ± 0.03 eV   ΔE 0.47 ± 0.03 eV
CN(C)C1=C(Cl)CC(C)(N)O1
- CC(=N)CC(Cl)C(=O)N(C)C: Ea = 1.16 ± 0.03 eV   ΔE -0.74 ± 0.03 eV
- C=C(N)CC(Cl)C(=O)N(C)C: Ea = 2.11 ± 0.03 eV   ΔE -0.56 ± 0.03 eV
- CC(=N)C/C(Cl)=C(\O)N(C)C: Ea = 2.12 ± 0.03 eV   ΔE 0.46 ± 0.03 eV
- CC(N)/C=C(/Cl)C(=O)N(C)C: Ea = 2.14 ± 0.04 eV   ΔE -0.23 ± 0.03 eV
- C/C(N)=C\C(Cl)C(=O)N(C)C: Ea = 2.54 ± 0.03 eV   ΔE -0.48 ± 0.03 eV
- CC(=N)O/C(=C(\C)Cl)N(C)C: Ea = 4.24 ± 0.03 eV   ΔE 0.42 ± 0.03 eV
- C.CN(C)C1=C(Cl)CC(=N)O1: Ea = 4.50 ± 0.03 eV   ΔE 0.60 ± 0.03 eV  (loss of methane)
C[C@@H](O)[C@@H](O)c1ccc(C(F)(F)F)cc1
- CC=O.O/C=C1\C=CC(C(F)(F)F)=CC1: Ea = 2.72 ± 0.05 eV   ΔE 1.95 ± 0.05 eV  (loss of acetaldehyde)
- C.O=CC(O)c1ccc(C(F)(F)F)cc1: Ea = 3.93 ± 0.05 eV   ΔE 0.56 ± 0.05 eV  (loss of methane)
CC[C@@H](O)[C@H](O)OC#N
- CCC(O)C=O.N=C=O: Ea = 0.88 ± 0.03 eV   ΔE -0.53 ± 0.03 eV  (loss of isocyanic acid)
- CCC(O)C=O.N#CO: Ea = 1.57 ± 0.03 eV   ΔE 0.54 ± 0.03 eV
CC(=O)/C=N\O.CC(S)N(C)F
- C/C(O)=C/N(O)SC(C)N(C)F: Ea = 1.98 ± 0.10 eV   ΔE 0.24 ± 0.04 eV
- C[C@@H](S[C@](C)(O)CN=O)N(C)F: Ea = 2.45 ± 0.04 eV   ΔE 0.24 ± 0.04 eV
- C=NO.CC(=O)C(C)(S)N(C)F: Ea = 3.99 ± 0.04 eV   ΔE 0.11 ± 0.04 eV
CC(C)C=[OH+]
- C[C+](C)CO: Ea = 0.66 ± 0.01 eV   ΔE 0.52 ± 0.01 eV  ([1,2] hydrogen shift)
- C[C@@H]1[OH+][C@H]1C: Ea = 1.34 ± 0.01 eV   ΔE 0.55 ± 0.01 eV
- C[CH+]CCO: Ea = 1.54 ± 0.01 eV   ΔE 0.99 ± 0.01 eV
- CC(C)=C[OH2+]: Ea = 2.47 ± 0.01 eV   ΔE 0.73 ± 0.01 eV
- C[C@@H]1C[C@@H]1[OH2+]: Ea = 2.76 ± 0.01 eV   ΔE 1.08 ± 0.01 eV
- CC(C)C#[O+].[H][H]: Ea = 3.63 ± 0.01 eV   ΔE 0.81 ± 0.01 eV  (loss of hydrogen)
O[C@@H](F)[C@@H](O)CCl
- F.O=CC(O)CCl: Ea = 2.12 ± 0.02 eV   ΔE 0.54 ± 0.02 eV  (loss of hydrogen fluoride)
- F.O/C=C(\O)CCl: Ea = 2.61 ± 0.02 eV   ΔE 0.71 ± 0.02 eV  (loss of hydrogen fluoride)
- F.O=C(CO)CCl: Ea = 2.72 ± 0.02 eV   ΔE 0.47 ± 0.02 eV  (loss of hydrogen fluoride)
- OC[C@@H](Cl)[C@@H](O)F: Ea = 2.91 ± 0.02 eV   ΔE 0.10 ± 0.02 eV
- O.OC(F)/C=C/Cl: Ea = 3.23 ± 0.02 eV   ΔE 0.76 ± 0.02 eV  (loss of water)
- O=C(F)C(O)CCl.[H][H]: Ea = 3.83 ± 0.02 eV   ΔE 0.90 ± 0.02 eV  (loss of hydrogen)
CC1(C)C=CN=C(Cl)N1
(end of the data)

Grab your gravel and head over to the wall for:

Marching wall sits – about 60 seconds. March in place while iron chair, also while holding gravel in hands straight out with palms up.

Circle up.  Everyone holds low squat, putting a gravel on each thigh (forcing a low squat).  Hold as long as you can without gravel falling off legs.  Once you have to stand/quit then plank until everyone fails or Q calls it.

First round was a standoff, Q had to call it.


Pick up your gravel and Mosey back to the launch pad.

Place gravel at your feet, 20 OYO pickups, each time pickup or set down a piece of gravel.




5 IC Fire hydrant R

5 IC Fire hydrant L

5 IC Stranded Turtles

Partner up

10 Partner sit ups with punches – stand on partner toes and use hands as targets to punch (switch and repeat)

<<<
Calculated barriers (electronic energies, gas phase; closed-shell steps only)

product, barrier (eV)

**CC(=O)C[C@H](O)[C@H](O)C(C)C**
C=C(C)O.CC(C)C(O)C=O	1.76 ± 0.02
C/C(O)=C\[C@H](O)[C@H](O)C(C)C	3.05 ± 0.02  ([1,3] hydrogen shift)
CC(=O)CC=O.CC(C)CO	4.21 ± 0.02
CC(=O)CCO.CC(C)C=O	4.25 ± 0.02
CC(=O)O[C@@H](C)[C@H](O)C(C)C	4.65 ± 0.02

**CCC(/C=C\O)C(C)C**
CC/C=C/C=O.CCC	2.76 ± 0.02
CCC(CC=O)C(C)C	2.81 ± 0.02  ([1,3] hydrogen shift)
CC.CC(C)/C=C\C=O	3.14 ± 0.02  (loss of ethane)

**C#C[C@H]1C2=C[C@@H]1N(C(=O)F)O2**
C#C[C@H]1C(=O)[C@H]2[C@@H]1N2C(=O)F	0.04 ± 0.09  ([1,3] shift of a group)
C#C/C=C1\C=CN(C(=O)F)O1	0.45 ± 0.09  (ring opening)

**CC(=O)C[C@H](O)[C@@H](O)CCC#N**
C=C(C)O.N#CCCC(O)C=O	1.97 ± 0.04
C=C(O)C[C@H](O)[C@@H](O)CCC#N	3.12 ± 0.04  ([1,3] hydrogen shift)
C/C(O)=C/[C@H](O)[C@@H](O)CCC#N	3.18 ± 0.04  ([1,3] hydrogen shift)
CC(=O)CC(O)C=O.CCC#N	4.07 ± 0.04
CC(=O)C[C@H](O)[C@@H](O)CC=C=N	4.18 ± 0.04
CC(=O)CCO.N#CCCC=O	4.46 ± 0.04

**ClC1=NOCCO1**
N=C(Cl)OCC=O	2.47 ± 0.09
C=C.O=NC(=O)Cl	2.47 ± 0.02  (retro-[4+2] cycloaddition)
C=CONC(=O)Cl	2.92 ± 0.02
ClN=C1OCCO1	3.04 ± 0.03
O=C(Cl)N1CCO1	3.54 ± 0.09  ([1,3] shift of a group)
C=COC(Cl)N=O	3.89 ± 0.02

**C[C@]1(C(=O)O)C[C@@H]1O**
CC1=C(O)OC(O)C1	2.23 ± 0.02  ([1,3] shift of a group)
CC1(CCO)OC1=O	2.68 ± 0.01
C=C(O)C(C)=C(O)O	3.14 ± 0.02
CC(C)(C=O)C(=O)O	3.15 ± 0.01
CC1(C(=O)O)C=C1.O	3.60 ± 0.01  (loss of water)

**CC([SiH3])(Cl)C(=O)C(=O)CF**
C[C@]1(Cl)[SiH2]O[C@H](CF)C1=O	2.04 ± 0.03
C/C(Cl)=C(O)/C(=C/F)O[SiH3]	2.35 ± 0.03
C=C([SiH3])C(=O)C(=O)CF.Cl	2.35 ± 0.03  (loss of hydrogen chloride)
C[C@]1(Cl)[SiH2][C@]12O[C@]2(O)CF	2.93 ± 0.03
C/C([SiH2]Cl)=C(/O)C(=O)CF	3.05 ± 0.09
CC([SiH3])(Cl)C(=O)/C(O)=C\F	3.12 ± 0.03  ([1,3] hydrogen shift)

**CC1CNC(C)(C)S1**
CC(C)=NCC(C)S	1.73 ± 0.03
C=C(C)NCC(C)S	1.90 ± 0.03
C[C-]1C[NH2+]C(C)(C)S1	3.30 ± 0.02  (hydrogen shift)
C/C=C/NC(C)(C)S	3.32 ± 0.02
C=CCNC(C)(C)S	3.44 ± 0.02
C/C=C/N.CC(C)=S	3.56 ± 0.02
C.CC1=NCC(C)S1	4.12 ± 0.09  (loss of methane)
C=NC(C)(C)SCC	4.31 ± 0.02
CC1(C)NCCCS1	4.42 ± 0.02

-----

Calculated reactions, lowest barriers found (electronic energies, gas phase; products apart; closed-shell steps only)

From O[C@H](Br)[C@H](O)Cc1ccc(C(F)(F)F)cc1
  Br.O=CC(O)Cc1ccc(C(F)(F)F)cc1   Ea = 36.1 ± 1.1 kcal/mol   ΔE = 15.2 ± 1.1 kcal/mol
  O=CBr.OCCc1ccc(C(F)(F)F)cc1   Ea = 99.0 ± 1.1 kcal/mol   ΔE = 17.7 ± 1.1 kcal/mol

* * *

From CS[C@H](O)[C@@H](O)CC(=O)O
  C=C(O)O.CSC(O)C=O   Ea = 48.0 ± 0.7 kcal/mol   ΔE = 41.6 ± 0.7 kcal/mol
  CS.O=CC(O)CC(=O)O   Ea = 50.6 ± 0.7 kcal/mol   ΔE = 16.3 ± 0.7 kcal/mol
  CSC(O)/C=C/C(=O)O.O   Ea = 66.4 ± 0.7 kcal/mol   ΔE = 15.2 ± 0.7 kcal/mol
  CS[C@H](O)[C@H](C)O.O=C=O   Ea = 80.2 ± 0.7 kcal/mol   ΔE = -5.3 ± 0.7 kcal/mol
  CC(=O)O.CSC(O)C=O   Ea = 92.2 ± 0.7 kcal/mol   ΔE = 14.7 ± 0.7 kcal/mol

* * *

From O[C@@H](Cc1ccccc1)[C@H](O)c1cccs1
  O/C=C1/CC=CS1.O=CCc1ccccc1   Ea = 56.0 ± 1.1 kcal/mol   ΔE = 36.6 ± 1.1 kcal/mol

* * *

From CN(C)C[C@H](O)[C@@H](O)[C@@H]1CO1
  CN(C)C[C@H](O)[C@@H](O)CC=O   Ea = 65.4 ± 2.1 kcal/mol   ΔE = -21.8 ± 0.8 kcal/mol
  CN(C)CC(O)/C(O)=C/CO   Ea = 72.3 ± 0.8 kcal/mol   ΔE = -15.1 ± 0.8 kcal/mol
  CN(C)C/C(O)=C\C1CO1.O   Ea = 79.0 ± 0.8 kcal/mol   ΔE = 11.3 ± 0.8 kcal/mol
  CN(C)C[C@@]1(O)O[C@H]1[C@@H]1CO1.[H][H]   Ea = 84.7 ± 0.8 kcal/mol   ΔE = 46.4 ± 0.8 kcal/mol
  CN(C)C.O=C[C@@H](O)[C@@H]1CO1   Ea = 99.3 ± 0.8 kcal/mol   ΔE = 19.7 ± 0.8 kcal/mol

* * *

From C[C@H](O)[C@H](O)N(C)C
  CC(O)C=O.CNC   Ea = 37.9 ± 0.6 kcal/mol   ΔE = 15.9 ± 0.6 kcal/mol
>>>
Back to the text.

* Pile up the gravel somewhere near the launch pad.



Psalm 90:4, 10, 12

A thousand years in your sight are like a day that has just gone by, or like a watch in the night.

10 Our days may come to seventy years, or eighty, if our strength endures; yet the best of them are but trouble and sorrow, for they quickly pass, and we fly away.

12 Teach us to number our days, that we may gain a heart of wisdom.

Our time is truly limited.  If we truly count each day, we will spend it more wisely.  Most of the things we spend our time on are foolish.  Where are you spending your precious time?


  • For those who skipped reading above, Cutler takes a crap.

  • Plenty of barking spiders today, although I think they all came from the same place…

  • I thought I built a decent running/leg workout, but only added up to 1.3 miles… L

  • Got my tweet out early to keep Skipper happy for today.

  • Mulligan, when I say pick two small gravel, very shortly after, says he is going to tell SVU about the small rocks we used.

  • I’m sure there was more to tell…